This article explains the Illinois Trust Code and changes to Illinois trust and estate law for 2020. January 1, 2020, will mark the outset of the Illinois Trust Code (or ITC, as it will be known.) The Illinois Trust Code is an adaptation of the Uniform Trust Code (UTC) that has already been implemented in 33 states. Most of the new code is elective and can be modified or waived by the trust's creator (known as the settlor), but some parts of the new statutes cannot be waived, such as the information a trustee must provide to beneficiaries. The most notable changes to state law include:
- Beneficiary notifications. Trustees will be required to notify each qualified beneficiary of the trust's existence within 90 days of a trust becoming irrevocable, as well as whether or not the beneficiary may request trust accountings. The term "qualified beneficiary" is defined as anyone who could receive a distribution from the trust currently or is likely to receive trust property when the current beneficiaries die, or the trust terminates.
Trustees must also provide notice to all beneficiaries under any of the following circumstances:
- When it has been one year from the time of the last accounting;
- When there is a new trustee or a change of the trustee's contact information;
- When a trustee resigns;
- When a trustee is changed; or
- When there is a change in the trustee's compensation.
Beneficiaries can act as trustees. A beneficiary can act as a trustee of a trust for their benefit without causing creditors of the beneficiary to reach the trust assets as long as the beneficiary can only make distributions based on an ascertainable standard. An ascertainable standard is a standard that restricts the power of a trustee to make distributions to a beneficiary based on the beneficiary's needs for health, education, or support. An ascertainable standard is necessary to keep assets out of the estate for federal estate tax purposes.

- More detailed accountings. A trustee must disclose more information in the accounting than currently required by the state, including:
- Inventory;
- Receipts and disbursements of the trust;
- A description of the trustee's compensation;
- The value of the trust assets on hand at the close of the accounting period; and
- All other material facts related to the administration of the trust.
Fewer restrictions on delegation. The ITC makes it easier for a trustee to delegate discretionary powers. The trustee must exercise reasonable care, skill, and caution in:
- Selecting the agent
- Establishing the scope and terms of delegation within parameters of the trust
- Periodically reviewing the agent's actions to ensure compliance with the delegation.
- Shortened limitation periods. The ITC shortens the limitation periods for claims against trustees to two years, as opposed to the current state law, which allows claims for three years. The time period to contest the validity of an irrevocable trust upon the settlor's death will also be shortened. The contest must be commenced in less than two years after the settlor's death or six months from the date the trustee sends notice of the trust to the beneficiaries.
Silent trusts and the designated representative. The new Illinois Trust Code allows a settlor to waive the duty to account to particular beneficiaries for a period of time, during which the trustee need not disclose the terms, existence, or assets of a trust to the beneficiary. This allows Illinois settlors to create a "silent trust" by waiving the trustee's obligation to account or provide information about the trust to beneficiaries under the age of 30 and to appoint a designated representative to receive the accounting on behalf of the beneficiary during the silent period. If no designated representative is acting, the trustee must notify qualified beneficiaries of the following circumstances:
'''
Calculated reactions, lowest barriers found (electronic energies, gas phase; closed-shell steps only)

CC1=C=C(F)ONC1=O

| product | reaction energy (kcal/mol) | barrier (kcal/mol) | kind |
|---|---|---|---|
| CC1=C(C(=O)F)NC1=O | -74 ± 1 | 13 ± 2 | [1,3] shift of a group |
| CC1=C=C(F)ON=C1O | -4 ± 1 | 41 ± 1 | [1,3] hydrogen shift |

C=N/C(Cl)=C\NN

| product | reaction energy (kcal/mol) | barrier (kcal/mol) | kind |
|---|---|---|---|
| C/N=C(\Cl)[CH-][NH+]=N | 2 ± 1 | 64 ± 1 | [1,6] hydrogen shift |
'''
- The trust's existence;
- The beneficiary's right to request a complete copy of the trust instrument; and
- Whether the beneficiary has the right to receive or request trust accounts.
It is important to note that a settlor cannot waive the duty to notify the beneficiary in such situations.